Rethinking a room booking system. What would happen if you forgot everything you knew about office booking system sand started from scratch. What would it look like? What features would you add or remove? Does a booking system have to be boring or could it be fun? This is exactly what asked ourselves when we put together a group of people from the office from different departments: Programmers, Creatives and UX designers, with one goal – Let’s build a prototype from a whole new booking system.


An internal prototyping project to make people from different departments get a deeper understanding of their co-workers skills. And to show that if we work together, across departments we can develop amazing work.

Booking systems in offies have looked the same forever. It’s almost like they have not been developed by someone that worked in an office. What if we questioned everything and started from scratch.

We build a new booking system prototype from scratch. We created a new interface, new design, build new devices and created new functions.

Three Units


01 The Display
The touch display is mounted outside of each room. It lets you know if theroom is booked or not and enables you to quickly book a room in one tap. Visually we wanted to make it easy to understand if the room was available or not, even if you were standing 10 ft away from the room – Using the word FREE in green and BOOKED in red bold letters. FREE / BOOKED are the default stage that are always displayed. But by tapping the screen you can dive deeper into a calendar and see availability for the upcoming days and weeks, just like a regular booking system.


02 The Nudgebox
The ‘Nudgebox’ is a box that is placed inside the conference room on the table and it’s connected to the outside display. It has many features, but the main role of the box was to create a way for people outside the room to communicate with the people inside the room without disturbing them and also to help people in the meeting to wrap things up in time to create more productive meetings.

The Nudgebox comes in many shapes and forms. In the example above it’s a triangle – and the shape determines the name of the conference room. Creating a branding systems around shapes, like Oval, Diamiond, Circle, Cube and so on.


03 The Sensor
The Sensor in mounted inside the conference room and enables the system to identify movement. By connecting The Sensor the “Room” can make smart decisions by itself. For example, the room can cancel a booking if it senses that no one is there and make it available for other to use. Another feature could be that the sensor notices that only 1 person out of four is there for the meeting and can send out an automatic reminder to people that are late to the meeting. By connecting sensors from different rooms the Room can recommend a different room that is available if you are trying to book a room that is already in use.


Room Pirate Mode

The ‘Room Pirate‘ graphics is displayed outside the room, when a room is not booked – but the sensor spots that there are people in the room. Showing the people outside that even tho the room is full of people, the room is in fact not booked and up for grabs.

The Nudgebox


The Nudgebox is connected to both the Sensor and the display outside the room.


01. The Nudgebox are filled with LED-lights and can create a visual countdown to help people that are in the meeting to get an understanding for how much time they have left in the meeting.

02. It’s equipped with a speaker and people on the outside can nudge people on the inside with a subtle audio reminder that their meeting is due.

03. The shape of the Nudgebox comes in many shapes. Since the shape of the box is also the name of the room it helps meeting participants identify where they are.

Audio Nudge.


The Nudgebox Speaker gives a subtle nudge that someone on the outside wants to get in. Choose a preferred nudge-sound like a Violin, Pig sound, Snoring or a Horn on the display and tap the icon.

‘Quick extension’ is a neat feature that makes it easier for you to quickly extend a meeting. if you need an extra 10 minutes to wrap things up – just press the button on the Nudgebox. If the room in available it extends your booking.


The Sensor


The Yanzi sensor is mounted inside the room and identifies movement. If someone is in the room, but haven’t booked the sensors sends a signal to the display on the outside and the word “Room Pirate” appears.

Letting other people know that this room is available. The sensor also cancels room bookings if it doesn’t detect any movement within 10 minutes.

The sensor can make smart automatic decisions and streamline bookings and make sure that all conference rooms are used in the smartest way possible.


Einride Web


Frank And Marty _Smith

[Task]
Which lines further down have "gas" in them? List them unchanged.

[Data]
=====
Loss of methane, calculated (gas phase, electronic energies; products apart; closed-shell steps only; machine-learned potential)

(barrier, reaction energy; eV)
- C=C[C@H](C)CC[C@@H](C)O → C.C=CC(C)CCC=O: 3.92 ± 0.02, 0.49 ± 0.02
- C=C(CNC(C)C)C(C)F → C.C=C(C/N=C/C)C(C)F: 3.74 ± 0.09, 0.56 ± 0.03
- C=C(CC)C(C)=N → C.C=C(C#N)CC: 4.44 ± 0.02, 0.23 ± 0.02
- CC1NNC1(C)C → C.CC1=NNC1C: 3.74 ± 0.09, 0.49 ± 0.02
- C[C@@]1(F)C[C@]1(C)O → C.CC1(F)CC1=O: 4.37 ± 0.02, 1.21 ± 0.02
- C[C@]1(N)NCC[C@@H]1N → C.NC1=NCCC1N: 3.44 ± 0.02, 0.10 ± 0.02
- C=C(C)/C(N)=C\S → C.C=C=C(N)C=S: 3.35 ± 0.02, 1.21 ± 0.02
- C[C@H](NC=N)[C@@](C)(N)O → C.CC(NC=N)C(N)=O: 3.79 ± 0.03, -0.07 ± 0.03
- C=C1C(C)(C)NC1(C)F → C.C=C1C(C)=NC1(C)F: 4.49 ± 0.03, 0.69 ± 0.03
=====

[Answer]
Loss of methane, calculated (gas phase, electronic energies; products apart; closed-shell steps only; machine-learned potential)